Is Diabetes Reversible?

The short answer is yes. But, as is the case for most health conditions, there is nuance involved. 

First, it is important to identify the correct type of diabetes.

  • Type 1 diabetes is an autoimmune disease, which centers around the pancreas’ inability to produce the hormone insulin. This type is currently not reversible.
  • Type 2 diabetes is a developed form of the disease, and unlike Type 1, the body does produce insulin but struggles to properly use the hormone to allow sugar to be absorbed into cell bodies. This form can be reversed under the right circumstances.

Treatment of type 2 diabetes isn’t a one size fits all solution, but fortunately, the body can recover from a diagnosis. Recovery can be achieved through a personalized compilation of lifestyle and dietary changes, and the successful reversal of diabetes is more likely when a structured process and plan are in place to support these changes.

The Process of Recovery 

  • Proper Testing
  • Use Diet To Your Advantage
  • Exercise Regularly
  • Add Supplements When Needed
  • Work Toward Less Dependence On Medications

Testing is The First Step To Healing 

It is estimated that upwards of 100-115 million Americans have diabetes or prediabetes. Nearly 95 percent of all diabetic cases are type 2 according to the Centers for Disease Control and Prevention (CDC). These numbers are staggering in and of themselves, but come with a silver-lining: 95-109 million of these Americans have an opportunity to get their status under control or even work toward reversal of their condition.

The first step to regaining proper glucose handling is utilizing the right blood tests to understand the starting point. In our office we start with a comprehensive lab panel that includes the current glycated hemoglobin levels (Hb A1C) and Fasting Plasma Glucose (FPG) levels. 

Unrelated to the piece above, simulation data:
/*
Easiest reactions found, calculated (gas phase, no zero-point energy; relative to separate molecules)

C#C/C(P)=C/C.NC[SiH2]O
- C=C=C(P)[C@H](C)[Si@H](O)CN: barrier 37.4 ± 0.7 kcal/mol, ΔE -32.8 ± 0.7 kcal/mol
- C=C(/C(P)=C/C)[SiH](O)CN: barrier 38.6 ± 0.7 kcal/mol, ΔE -46.2 ± 0.7 kcal/mol
- C#CC(P)(CC)O[SiH2]CN: barrier 56.4 ± 0.7 kcal/mol, ΔE -6.0 ± 0.7 kcal/mol
- C/C=C(P)/C=C/O[SiH2]CN: barrier 57.6 ± 0.7 kcal/mol, ΔE -28.8 ± 0.7 kcal/mol
- CCC(P)=C=CO[SiH2]CN: barrier 59.9 ± 0.7 kcal/mol, ΔE -11.2 ± 0.7 kcal/mol

O=C[C@H]1C[C@H]1CCl
- O/C=C\C/C=C/Cl: barrier 38.1 ± 0.5 kcal/mol, ΔE 5.7 ± 0.5 kcal/mol
- O/C=C\C/C=C\Cl: barrier 40.1 ± 0.5 kcal/mol, ΔE 4.1 ± 0.5 kcal/mol
- O/C=C\C=C/CCl: barrier 61.1 ± 2.1 kcal/mol, ΔE 2.1 ± 0.5 kcal/mol

NC1=C2C=CC2C1
- C=C(N)C1=CC=C1: barrier 26.9 ± 0.6 kcal/mol, ΔE -5.5 ± 0.5 kcal/mol
- NC1=C=CC=CC1: barrier 27.2 ± 0.5 kcal/mol, ΔE -27.5 ± 0.5 kcal/mol
- NC1=CC2CC=C12: barrier 40.4 ± 0.6 kcal/mol, ΔE 1.8 ± 0.5 kcal/mol
- N=C1CC2CC=C12: barrier 54.5 ± 0.5 kcal/mol, ΔE -8.5 ± 0.5 kcal/mol
- N[C@]12C[C@]13CC=C32: barrier 67.0 ± 0.6 kcal/mol, ΔE 45.8 ± 0.5 kcal/mol
*/

This type of testing gives physicians a better understanding of how successful or unsuccessful sugar is being used and regulated within the bloodstream. A1C levels give long-term insight into an individual’s blood glucose status over the previous 90-120 days. In contrast, the FPG gives short-term insight by measuring a momentary amount of glucose in the bloodstream after a 12 hour fast.

Healthy A1C levels scale between about 4.5 and 5.6, and anything above begins to register as an indication of prediabetes or diabetes. Once an individual is aware of their numbers, then the elimination of the unhealthy factors that caused the increase can initiate the reversal process of type 2 diabetes. 

A Guide to Reversing Diabetes 

The reversal of type 2 diabetes can be done by taking intentional, calculated steps. These measures depend on an individual’s starting point, and often involve a combination of lifestyle alterations, dietary modification, possible supplementation, and (if applicable) medication changes. 

Changing Your Diet

Nutrition is a main pillar in restoring a body wrought by diabetes. Examining what foods enter an individual’s body is often a good starting point in positively impacting the issues associated with the disease. Utilizing strategies specific to the individual’s needs (not just what’s most effective and efficient, but also what is long-term sustainable for each person) is necessary to get the ball rolling no matter what the starting point is. 

Filling the body with nutrient-dense foods higher in fiber, protein, and good fats will help the body recover. 

Recommended foods can include: 

  • Green Leafy Vegetables 
    • Kale 
    • Spinach 
    • Cabbage 
  • Non-Starchy Vegetables 
    • Mushrooms 
    • Peppers 
    • Onion 
  • Beans 
    • Lentils 
    • Chickpeas 
    • Kidney beans 
  • Nuts and Seeds 
    • Almonds 
    • Pistachios 
    • Walnuts 
  • Fresh Fruit 
    • Grapefruit 
    • Green Apple 
    • Avocado 

If you are noticing a trend within the list above, it is very purposeful. Filling the diet with whole-food sources of nutrition is the foundation of any diabetes-reversal plan. Some other important details are to avoid food products with added sugar and refined grains, and to ALWAYS focus on finding good quality sources of food.

(A low glycemic index/load diet can help reverse type 2 diabetes.)

Pasted in at this point: numbers from a calculation
=====
Isomers, calculated energies in kcal/mol (gas phase, no zero-point energy; best shapes found; ±0.7 kcal/mol)

| isomer | energy |
|---|---|
| C=C/C(=C\C)[Se]C | 0.0 |
| C=CC(C=C)[Se]C | 3.4 |
| C=CC1([Se]C)CC1 | 8.2 |
| C[Se][C@@H]1C=C[C@@H]1C | 10.1 |
| C[Se][C@@H]1[C@@H]2CC[C@@H]21 | 15.3 |
| C=C1[C@@H](C)[C@H]1[Se]C | 18.8 |

---

| isomer | energy |
|---|---|
| N/C(C(=O)Cl)=C(/N)[SiH](N)O | 0.0 |
| N[C@@H](C(=O)Cl)[C@]1(N)N[Si@@H]1O | 42.2 |
| N=C1[C@@](N)([Si@@H](N)O)[C@]1(O)Cl | 52.1 |

---

| isomer | energy |
|---|---|
| CCB(C#N)/C(S)=C\OC | 0.0 |
| CCB(C#N)C(=S)COC | 5.5 |
| CC[B-](C#N)(C#[S+])COC | 18.6 |

---

| isomer | energy |
|---|---|
| CO/C=C1/SC1=C=C(C)Cl | 0.0 |
| C/C(Cl)=C\C(S)=C=C1CO1 | 0.0 |
| COC#CC(S)=C=C(C)Cl | 10.2 |
=====

Regular Exercise is Needed

Once an effective and sustainable diet plan is developed, adding in regular exercise is imperative to seeing maximized results in a reduction of sugar levels and re-sensitization of insulin. The American Diabetes Association recommends both aerobic exercise and strength training to help the body accomplish this. We include these recommendations in our process for each individual – specifically tailored to the abilities and proclivities of that patient.

  • 150 minutes of moderate to intense aerobic exercise each week 
  • Strength training is suggested at least 2 times a week

In similar fashion to making dietary changes, it is oftentimes important to start slow when attempting to establish good exercise habits. This is especially true if exercise has not previously been a part of your daily routine. Even including a leisurely walk with family or friends is a great way to set the foundation, and adding to it as those habits grow becomes much easier from there.

Strategically Utilizing Vitamins 

Adding supplements, in combination with diet and exercise, can strategically increase needed vitamins and nutrients that are lacking. Testing will provide the blueprint for the exact nutrients and quantities that your body needs, but common supplements like Vitamin B-1, chromium, and magnesium have been found to help the regulation of proper blood glucose levels. 

It is worth noting that vitamins should not be used as a crutch alongside a poor-quality diet. This, more often than not, leads to false hope and ultimate failure in accomplishing the intended goal!

Looking at Your Medications 

Examining what types of prescribed medicine is circulating throughout an individual’s system is important context to understand. Many conditions are treated with medications that, in turn, create issues in other parts of the body. 

Statin drugs are a common drug class that is prescribed for individuals with high cholesterol or are at risk of cardiovascular disease. However, statin drugs have shown increased links to liver damage and increased blood sugar levels, which can contribute to the development of type 2 diabetes. 

At Hill Functional Wellness, we do not prescribe medications. We are also very careful to communicate the fact that we were not the physicians who prescribed a medication, so we will never take a patient off of them. We will, though, work with our patients’ primary physicians to advocate for alterations of meds in accordance with each patient’s improvement. A world without the need for medications is a better world, and that is typically what our patients desire.

Dedicated to Reversing Diabetes 

Seeing improvement in A1C and FBG levels (alongside others) will always be the objective measure of success for each patient. Seeing these changes occur is very encouraging for our patients when it happens, but we always encourage anyone who has been down this path to learn how to make their new diet and lifestyle changes sustainable. 

Hill Functional Wellness will walk step by step with you to determine your diabetic status and establish an action plan to address it. Our goal is to not only help you improve, but also to teach you how to care for yourself and become independently healthy. At Hill Functional Wellness, we help you forget about the threat of diabetes.